Less accurate predictions with AutoNormal and AutoMultivariate compared to AutoDelta

Hello, I am trying to perform linear regression in the probabilistic framework. Since the data is high-dimensional, I am not doing a Bayesian inference but rather SVI. Initially, I was interested in getting only point estimates, so I was using AutoDelta. Now, I am interested in getting Confidence Intervals, so I have started experimenting with AutoNormal and AutoMultivariateNormal. AutoMultivariate gives accurate predictions compared to AutoNormal. However, AutoDelta gives the best results. What could be the reason behind this? Am I writing the code in the right manner? How do I determine which guide to use?

[calculated results, not part of this article]
Isomers, calculated energies in kcal/mol (gas phase, no zero-point energy; best shapes found; from a machine-learned potential)

CC1C=C(NC=O)C1 < CC1=CC(N)(C=O)C1 < C=C1C=C(NCO)C1 < C=C1C=C(C(N)O)C1 < C=C(C)CC1=NC1O < C=C(C)/C=C1/NC1O < CC1=C[C@]2(C1)N[C@H]2O
0.0, 13.1 ± 0.6, 21.7 ± 0.6, 22.4 ± 0.6, 29.6 ± 0.6, 32.4 ± 0.6, 33.9 ± 0.6

CP(C)/C=C/C(O)CF < CP(C)C(O)/C=C\CF < CP(C)C[C@H]1O[C@H]1CF
0.0, 3.8 ± 0.6, 11.3 ± 0.6

C[C@H]1CCO[C@@H]([O+](C)[B-](F)(F)F)O1 < CC(=O)CCOC[O+](C)[B-](F)(F)F < C=C(O)CCOC[O+](C)[B-](F)(F)F
0.0, 0.7 ± 0.9, 12.6 ± 0.9

O=S([O-])OO < O=S(O)O[O-] ≈ [O-]S1(O)OO1
0.0, 31.9 ± 0.4, 31.9 ± 0.4

C=N/C(C)=C(/C)C(O)Br < CC1=NC[C@]1(C)[C@H](O)Br < C/N=C(C)\C(C)=C(\O)Br < CC(=N/CO)/C(C)=C/Br
0.0, 2.6 ± 0.6, 4.1 ± 0.6, 4.8 ± 0.6

CCC1=NC(C)CC(N[SiH3])=C1 < CCC1=CC(N[SiH3])CC(C)=N1 < CCC1=NC(C)CC/C1=N\[SiH3] < CCC1=N[C@H](C)C=C[C@H]1N[SiH3] < CCC1=N[C@H](C)C[C@@H]2[C@H]1N2[SiH3]
0.0, 7.5 ± 0.8, 8.1 ± 0.8, 12.7 ± 0.8, 22.4 ± 0.8

OC1CCOC1 < C=CC(O)CO < C[C@H]1OC[C@@H]1O < C[C@H]1O[C@@H]1CO < CC1[C@H](O)[C@H]1O < C[C@H]1O[C@H]1CO
0.0, 7.7 ± 0.2, 15.2 ± 0.2, 15.4 ± 0.2, 17.0 ± 0.2, 17.6 ± 0.2

C/C=C1/C=NOC1 < C=CC(=C)/C=N/O < C=CC(C)C#[N+][O-] < C=C1/C(=N\O)C1C < C=C1[C@H](C)[C@@H]1N=O < CC1C=C1CN=O
0.0, 11.0 ± 0.5, 21.8 ± 0.5, 42.0 ± 0.5, 45.1 ± 0.5, 61.7 ± 0.5

N#CS[C@H]1CC[C@@H]2CC[C@@H]21 < S=C=NC/C=C/C1CCC1 < C=CC(SC#N)C1CCC1
0.0, 16.1 ± 0.7, 19.5 ± 0.7

O=C(F)C1=CB1O < O=C(F)C#CBO < O=C(F)/C=C1\BO1 < [O+]#CC#C[BH-](O)F < O=C1C(F)=C1BO < OC(F)=C=C1BO1
0.0, 0.4 ± 0.5, 19.4 ± 0.5, 22.4 ± 0.5, 29.4 ± 0.5, 60.4 ± 0.5


Isomers, calculated energies in kcal/mol (gas phase, electronic energies; best shapes found; from a machine-learned potential, ±0.6 kcal/mol)

isomer,energy
OB(O)/C=C\CN=C=S,0
C=CC(N=C=S)B(O)O,1
OB(O)/C=C/CN=C=S,1
C=CC(SC#N)B(O)O,3
OB(O)[C@@H]1C[C@H]1N=C=S,8

isomer,energy
C=CC(O)C(F)(F)F,0
OC/C=C\C(F)(F)F,3
FC(F)(F)CC1CO1,9
OCC(F)C=C(F)F,15

isomer,energy
OC1C=CCC1,0
C=CC(=O)CC,0
C=C/C(O)=C\C,10
C=CC(O)C=C,19
C=CC1(O)CC1,23
C[C@@H]1C=C[C@@H]1O,24
C=C[C@@H]1C[C@@H]1O,25
C=C[C@@H]1O[C@@H]1C,26
O[C@H]1[C@H]2CC[C@@H]12,31
C=C1[C@@H](C)[C@@H]1O,36

isomer,energy
C=C(C(C)=N)C(C)=O,0
CC(=N)C1=C(C)OC1,20
C=C1OC/C1=C(\C)N,23
C=C=C(CO)C(C)=N,23

isomer,energy
CC[C@@]1(O)CC[C@@H](Cl)[C@@H]1S,0
CCC(=O)CCC(Cl)CS,4
CCC(=O)[C@@H](S)[C@H](Cl)CC,6
CCC(O)(C=S)CCCCl,17
CC[C@@]1(O)CC[C@@H](Cl)[C-]1[SH2+],61

isomer,energy
CNC(=P)C(F)F,0
CN1PC1C(F)F,7
C/N=C(/P)C(F)F,10

isomer,energy
C=C1CO[C@@H]2CNC[C@]12C,0
C=NCC(C)(C)C(=C)C=O,11
C=NCCC1=C(C)COC1,12
C=NCC1(C)COCC1=C,15

isomer,energy
CC(=O)C1=C(O)C=CPS1,0
C/C(O)=C1\SPC=CC1=O,2
C/C(O)=C1\SP=CC=C1O,9

isomer,energy
C[C@@H]1C[C@H](Cl)C=C1O,0
C[C@@]1(O)C=C[C@H](Cl)C1,2
C=C1C[C@@H](Cl)C[C@@H]1O,7
C=C(C)C(O)/C=C/Cl,25
C=C1C[C@@H](CCl)[C@H]1O,28
C=C(C)[C@@H]1O[C@H]1CCl,33

isomer,energy
O=NOC(O)/C=C/Cl,0
O=NOC(Cl)/C=C/O,1
O=[N+]([O-])C(O)/C=C/Cl,1
O=NOC(Cl)/C=C\O,2
[O-]/[N+](O)=C(O)/C=C/Cl,5


Isomers, calculated energies in kJ/mol (electronic energies, gas phase; best shapes found; ±3 kJ/mol)

N#CC/C=C/C(O)c1cccs1  0
N#CC/C=C/C(=O)C1CC=CS1  28
N#C/C=C/[C@@H]1[C@H](O)[C@]12CC=CS2  115

---

C=C1CN=[NH+][C-]1C(O)Cl  0
C=C=C(NN=C)C(O)Cl  75
N=NCCC#CC(O)Cl  87

guide = AutoDelta(model)
optimizer = numpyro.optim.Adam(step_size=0.0005)
svi = SVI(model, guide, optimizer, loss=Trace_ELBO())
svi_current = svi.init(rng_key=rng, dat=holdData, enr_obs=np.array(holdData['DV']))
final_iter_params = svi.get_params(svi_current)
posterior_samples = guide.sample_posterior(rng, final_iter_params, sample_shape=(1,))
posterior_estimates = {k: np.array(samples.mean(axis=0)) for k, samples in posterior_samples.items()}

param_output = {}

for key, value in posterior_estimates.items():
        param_output[f'{key}_auto_loc'] = posterior_estimates[key].reshape(1, -1)[0]

    except KeyError:
guide = AutoNormal(model)
optimizer = numpyro.optim.Adam(step_size=0.0005)
svi = SVI(model, guide, optimizer, loss=Trace_ELBO())
svi_current = svi.init(rng_key=rng, dat=holdData, enr_obs=np.array(holdData['DV']))
final_iter_params = svi.get_params(svi_current)
posterior_samples = guide.sample_posterior(rng, final_iter_params, sample_shape=(1,))
posterior_quantiles = guide.quantiles(final_iter_params, [0.05, 0.5, 0.95])
posterior_estimates = {k: np.array(samples.mean(axis=0)) for k, samples in posterior_samples.items()}

param_output = {}

for key, value in posterior_estimates.items():
        param_output[f'{key}_auto_loc'] = posterior_estimates[key].reshape(1, -1)[0]

    except KeyError:
for key, quantile_values in posterior_quantiles.items():
        # Extract 5th, 50th (median), and 95th percentiles
        q05 = quantile_values[0].reshape(-1)
        q50 = quantile_values[1].reshape(-1)
        q95 = quantile_values[2].reshape(-1)
        param_output[f'{key}_5th_percentile'] = q05
        param_output[f'{key}_median'] = q50
        param_output[f'{key}_95th_percentile'] = q95

    except KeyError:

@fehiepsi @martinjankowiak I was wondering if either of you could take a look at this post when you get a chance. Thanks!

i don’t know what “accurate” means but as you make the guide more complicated (e.g. more parameters) the optimization problem gets harder so you may need to do more training steps, tune the learning rate more carefully, decay the learning rate appropriately, etc. see e.g. SVI Part IV: Tips and Tricks — Pyro Tutorials 1.9.1 documentation

I am determining accuracy based on MAPE, WMPAE, R2 between actual and predicted numbers. AutoDelta predictions were closer to actuals than AutoNormal and AutoMultivariate.